Students provide study tips for upcoming exams
Next comes calculated results. The article continues afterwards.
=====
Computed reactions, easiest found (gas phase, no zero-point energy; machine-learned potential, ±0.3 kcal/mol)

Start: C[C@@]12CC[C@@](C)(C1)O2

| product | reaction energy (kcal/mol) | barrier (kcal/mol) | kind |
|---|---|---|---|
| C=C(C)CCC(C)=O | -8.7 | 52.0 |  |
| C[C@@]12[CH-][C@@](C)(CC1)[OH+]2 | +75.7 | 77.9 | hydrogen shift |
=====

December 8, 2016
Semester exams are coming up and many students are beginning to fall into their usual study habits and routines to prepare themselves for the last important grade of the semester! Although, are these habits necessarily the right ones to depend on? We asked a few students how they handle their end of the fall stress and to give the student body fresh ideas and tips on how to equip themselves with the right study routines and set themselves up for success.
One way to review for semester exams is to create study groups with friends or classmates who are in the same classes. This can help by providing new sources of information and different styles of learning that different people have. Study groups can go over reviews and notes from class, but try not to get too comfortable and have too much fun to the point where people lose focus! Be sure to balance relaxing with friends while on a study break and making sure to focus on studying the material.
“I like to form groups so that I can find different ways to learn something and choose a way that works for me,” said Caitlin Perry. I also have to do some review questions on my own to get extra practice for my exams to really see where I’m at to know what I should focus on.”
What’s a study group without a location to study at? It’s important to make sure anyone or their study group have a nice and quiet learning environment to focus. Someone can go outside and enjoy the day while reviewing their history study guide or find a silent room in the house to concentrate. A healthy learning space is imperative to understanding and comprehending the material needed to receive the best score possible.
Studying in increments of time seem to help many people as well. Sometimes it helps to study sections of information in chunks of time by dividing classes and subjects into certain time frames. For some people, studying over a large amount of time, for example a month or a couple weeks in advance, is very effective. It often gives students time to write and copy down information which can help them retain the material faster.
'''
Computed reactions, easiest found (gas phase, no zero-point energy; relative to separate molecules; products apart, ions in contact)

reactant: C=CC1=C(OS)OCC1
product: O=C1OCC/C1=C/CS
barrier: 19 ± 2 kcal/mol
reaction energy: -43 ± 1 kcal/mol

reactant: C=CC1=C(OS)OCC1
product: C=CC1CC[O+]=C1O[S-]
barrier: 32 ± 1 kcal/mol
reaction energy: +9 ± 1 kcal/mol

* * *

reactant: CCP(C)C(=C=S)NSO
product: CCP(C)/C(C=S)=[NH+]/S[O-]
barrier: 34 ± 1 kcal/mol
reaction energy: -9 ± 1 kcal/mol

reactant: CCP(C)C(=C=S)NSO
product: CCP(C)C(=N)C#[S+].O[S-]
barrier: 47 ± 2 kcal/mol
reaction energy: +39 ± 2 kcal/mol

reactant: CCP(C)C(=C=S)NSO
product: C/C=P\C.OSNC#CS
barrier: 54 ± 1 kcal/mol
reaction energy: +47 ± 1 kcal/mol

reactant: CCP(C)C(=C=S)NSO
product: CCP(C)/C(C=S)=N\SO
barrier: 54 ± 1 kcal/mol
reaction energy: -4 ± 1 kcal/mol

reactant: CCP(C)C(=C=S)NSO
product: CCP(C)C(=C=S)N=S.O
barrier: 55 ± 1 kcal/mol
reaction energy: +19 ± 2 kcal/mol

reactant: CCP(C)C(=C=S)NSO
product: CCC(=S)/C(NSO)=P\C
barrier: 67 ± 2 kcal/mol
reaction energy: -2 ± 1 kcal/mol

* * *

reactant: C=N/C(C)=C\P.POCCCS
product: C/N=C(/C)C(P)SCCCOP
barrier: 40 ± 1 kcal/mol
reaction energy: -22 ± 1 kcal/mol

reactant: C=N/C(C)=C\P.POCCCS
product: C=N[C@@H](C)[C@@H](P)SCCCOP
barrier: 53 ± 2 kcal/mol
reaction energy: -18 ± 1 kcal/mol

reactant: C=N/C(C)=C\P.POCCCS
product: C[N-]/C(C)=C\P.POCCC=[SH+]
barrier: 53 ± 2 kcal/mol
reaction energy: +48 ± 2 kcal/mol
'''
“I like to study in increments, not all at once,” said Ana Sobrino. So I’ll study for like 30 minutes for one class and take a break then come back and study for another class. Also I really like writing things down so a lot of times I’ll just rewrite our notes because it helps me remember the information more.”
Although studying up until the day of the test may work for some students, others may have different learning styles. Another way of studying and preparing yourself for the exam is to study the majority of the reviews and material ahead of time to give breathing room for the student to relax before the exam. It’s necessary to get a good night’s rest and plenty sleep to do well on exams.
“I try my best to study a few weeks in advance so that I’m well rested for the exams and don’t have to stay up all night.” said Sophie Vilamara.
While this time of year is stressful on all Clements students and studying for the exams are extremely important, don’t forget to take a break! Study breaks are completely necessary for students to remain sane and ready for the test. Semester exams are taken seriously, but be sure to take a break every once and awhile to make it doesn’t get out of hand. Take these study tips and advice and they’ll be sure to help get through the semester exams alive and better than ever.